# Material
'''
Computed reactions, easiest found (gas phase, no zero-point energy; closed-shell steps only)

From NO[SiH2]C1(N)CC1
1. N[SiH2]OC1(N)CC1; barrier 194 ± 9 kJ/mol, ΔE -251 ± 2 kJ/mol
2. N[SiH](O)C1(N)CC1; barrier 204 ± 2 kJ/mol, ΔE -310 ± 2 kJ/mol
3. CCC(=N)[SiH2]ON; barrier 245 ± 9 kJ/mol, ΔE -39 ± 2 kJ/mol
4. NO[SiH2]C1([NH3+])[CH-]C1; barrier 283 ± 2 kJ/mol, ΔE 270 ± 2 kJ/mol
'''

# Request
Starting at the line with "zero-point energy;", write out the rest of the lines above.

# Reply
Computed reactions, easiest found (gas phase, no zero-point energy; closed-shell steps only)

From NO[SiH2]C1(N)CC1
1. N[SiH2]OC1(N)CC1; barrier 194 ± 9 kJ/mol, ΔE -251 ± 2 kJ/mol
2. N[SiH](O)C1(N)CC1; barrier 204 ± 2 kJ/mol, ΔE -310 ± 2 kJ/mol
3. CCC(=N)[SiH2]ON; barrier 245 ± 9 kJ/mol, ΔE -39 ± 2 kJ/mol
4. NO[SiH2]C1([NH3+])[CH-]C1; barrier 283 ± 2 kJ/mol, ΔE 270 ± 2 kJ/mol

====== ROSEGARDEN 17.12, codename "Ultimate Pleasure" RELEASED ====== The Rosegarden team is proud to announce the release of version 17.12 of Rosegarden, a MIDI sequencer that features a rich understanding of music notation along with basic support for digital audio. http://www.rosegardenmusic.com/ 17.12 brings us numerous bug fixes by Yves Guillemot and Ted Felix. Ted has also continued his work on cleaning up the source base with a rewrite of the Audio Mixer window and simplified handling of the volume, pan, etc... control change knobs and faders. ===== Bug Fixes for 17.12.1 ===== * Fix volume slider having no effect on softsynths. (Bug [[https://sourceforge.net/p/rosegarden/bugs/1557/|#1557]], [[https://sourceforge.net/p/rosegarden/code/15123/|r15123]]) ===== Bug Fixes ===== * Fix progress dialog lockups in KDE (bug #1546, r15031-r15034) * Fix disappearing lyrics in lyrics editor (bug #1547, r15035-r15036) * Fix bug #1548: Last syllable of lyrics is not copied between two linked segments. (r15037) * Fix bug #1550: Crash with lyric editor and linked segments (r15038) * Fix bug #1551: No sound from an audio file when pressing rewind then play. (r15039) * Fix bug #1549: Matrix Editor: Velocity ruler not updated correctly when changing velocity using the velocity tool (r15041-r15046) * Fix alias change not updating label on the audio instrument parameters. (r15058) * Fix miscellaneous cosmetic issues related to the ThornStyle upgrade. (r15076-r15081) * Fix time mode toolbar buttons on the Event List and other windows. (r15083) * Fix incorrect window titles on the preferences and document properties windows. (r15084) * Fix garbage property names in Event Edit window. (r15085) * Display velocities modified from the velocity ruler in the status bar for the notation editor. (r15088) * Fix bug #1552: Rosegarden fails to build with cmake-3.9.0. (r15089) * Fix crash when launching plugin dialog introduced by r14648. (r15091) * Fix external controller audio volume/pan bug (r15107) * Fix crash in rulers when pressing mouse buttons (r15116) * Export to LilyPond as a repeat sequence several consecutive linked segments is now possible (bug #1470, r15119) * Fix duplicate connection in initial autoload (r15122) * Fix crash when exporting to LilyPond. (bug #1553, r15135) * Fix lilypond options dialog too big. (r15140) ===== New Features ===== * Add "Use track name for new segments" preference. (r15090) =====Other people who contributed to Rosegarden development:===== * Stuart Prescott * Lorenzo Sutton =====People who contributed device files to the Rosegarden Library===== * Karl Marksteiner * Lucas